**Input**
Easiest reactions found, calculated (gas phase, electronic energies; relative to separate molecules; products apart, ions in contact; closed-shell steps only; machine-learned potential)

**C/C=C(/C=C/C)CCl**
* C[C@@H]1C=C(CCl)[C@H]1C, activation energy 43 ± 1 kcal/mol   energy change 9 ± 1 kcal/mol
* C=CC(=C)/C=C/C.Cl, activation energy 48 ± 1 kcal/mol   energy change 19 ± 1 kcal/mol
* C=C/C=C(\CC)CCl, activation energy 74 ± 1 kcal/mol   energy change 1 ± 1 kcal/mol
* C=C/C=C(/CC)CCl, activation energy 89 ± 1 kcal/mol   energy change 2 ± 1 kcal/mol
**C/C(=C/O)NN.CC1NN=C1F**
* C/C(=N/N)[C@@H](O)[C@]1(F)NN[C@H]1C, activation energy 24 ± 1 kcal/mol   energy change -31 ± 1 kcal/mol
**C#CC(C)([OH2+])C(C)(C)O**
* C#CC(C)(O)C(C)(C)[OH2+], activation energy 1 ± 1 kcal/mol   energy change -3 ± 1 kcal/mol
* C=C1[OH+]C1(C)C(C)(C)O, activation energy 38 ± 1 kcal/mol   energy change -1 ± 1 kcal/mol
* C=C1[OH+]C(C)(C)C1(C)O, activation energy 40 ± 1 kcal/mol   energy change -8 ± 1 kcal/mol
**C=C[C@@H](C)[C@H](Cl)CN**
* C[C@@H]1CCNC[C@H]1Cl, activation energy 57 ± 1 kcal/mol   energy change -17 ± 1 kcal/mol
* C=CC(C)[C-](Cl)C[NH3+], activation energy 68 ± 1 kcal/mol   energy change 62 ± 1 kcal/mol
* C=CC(C)C(=C)Cl.N, activation energy 71 ± 1 kcal/mol   energy change 15 ± 1 kcal/mol
* C[C@@H]1[C@@H](C)C1(Cl)CN, activation energy 79 ± 2 kcal/mol   energy change 4 ± 1 kcal/mol
* C[C@@H]1[C@@H](CN)C[C@H]1Cl, activation energy 85 ± 2 kcal/mol   energy change 1 ± 1 kcal/mol
**COC(=O)CC(=[NH2+])c1ccc(F)cc1**
* COC1=CC(=[NH2+])C2(C=CC(F)=CC2)O1, activation energy 68 ± 1 kcal/mol   energy change 32 ± 1 kcal/mol
* C/[O+]=C(/C)O.N#Cc1ccc(F)cc1, activation energy 102 ± 1 kcal/mol   energy change 13 ± 1 kcal/mol
**O=C(Br)O/C=N/C1CO1**
* O=C(Br)OC1N=CCO1, activation energy 39 ± 1 kcal/mol   energy change -30 ± 1 kcal/mol
* O=C/C=N\COC(=O)Br, activation energy 49 ± 1 kcal/mol   energy change -16 ± 1 kcal/mol
* CC(=O)/N=C/OC(=O)Br, activation energy 63 ± 2 kcal/mol   energy change -35 ± 1 kcal/mol
**CC1(O)CN1/C=C/SC=O**
* CC(=O)C/N=C\CSC=O, activation energy 22 ± 1 kcal/mol   energy change -23 ± 1 kcal/mol
* C=C(O)C/N=C\CSC=O, activation energy 33 ± 1 kcal/mol   energy change -11 ± 1 kcal/mol
* CC(=O)CN/C=C/SC=O, activation energy 34 ± 1 kcal/mol   energy change -24 ± 1 kcal/mol
* CC(=O)N(C)/C=C/SC=O, activation energy 48 ± 1 kcal/mol   energy change -33 ± 1 kcal/mol
* C=C(O)CN/C=C/SC=O, activation energy 54 ± 1 kcal/mol   energy change -10 ± 1 kcal/mol
**CC(C)(O)C(C)([OH2+])C#N**
* CC(C)([OH2+])C(C)(O)C#N, activation energy 2 ± 1 kcal/mol   energy change -5 ± 1 kcal/mol
* CC1(C)[OH+]C1(C)C#N.O, activation energy 18 ± 1 kcal/mol   energy change 11 ± 1 kcal/mol
* CC(C)(O)C(C)(O)C#[NH+], activation energy 47 ± 1 kcal/mol   energy change -8 ± 1 kcal/mol
**O=C1PC1F**
* O=C(F)C=P, activation energy 26 ± 1 kcal/mol   energy change -35 ± 1 kcal/mol
* FC=P.[C-]#[O+], activation energy 27 ± 2 kcal/mol   energy change -14 ± 1 kcal/mol
* F/C=C1\OP1, activation energy 30 ± 2 kcal/mol   energy change 1 ± 1 kcal/mol
* FC1OC1=P, activation energy 38 ± 2 kcal/mol   energy change 5 ± 1 kcal/mol
* F.O=C1C=P1, activation energy 48 ± 1 kcal/mol   energy change -4 ± 1 kcal/mol
**[NH2+]=C(CCl)CC(=O)O**
* N=C(CCl)CC(O)=[OH+], activation energy 58 ± 1 kcal/mol   energy change 33 ± 1 kcal/mol
* [NH2+]=C(C=C(O)O)CCl, activation energy 58 ± 1 kcal/mol   energy change 6 ± 1 kcal/mol
* CC(=[NH2+])CCl.O=C=O, activation energy 65 ± 1 kcal/mol   energy change -10 ± 1 kcal/mol

**To do**
One line above contains "**[NH2+]=C(CCl)CC(=O)O**". Quote it in full.

**Result**
**[NH2+]=C(CCl)CC(=O)O**

Brookings Claims of H-1B Demand Not Supported by Their Data

By John Miano on July 31, 2012

The Brookings Institution recently released a report on the geographic distribution of workers using H-1B visas. (My colleague David North attended the press event for the report, which he discussed here.) The report itself is rather benign and presents no surprises to anyone familiar with the H-1B data. H-1B workers are highly concentrated in certain metropolitan areas.

My objection is not to the report itself, but rather the spin its authors and Brookings have put on it that cannot be justified by the report.

Let me give a little background information that sets up the issue. The fundamental problem for everyone who wants to look at the H-1B program is the poor reporting of data. USCIS compiles an annual report on H-1B visas summarizing its data and it produces lists of top H-1B users from time to time. Unfortunately, the only detailed raw data available is from the Department of Labor's disclosure of Labor Condition Applications (LCAs).

An LCA is the first step in the H-1B application process. The employer reports the type of job, work location, and prevailing wage on the LCA. LCAs are a good measure of employer prevailing wage claims. However, there are a number of issues that make it difficult to project the LCA data into the H-1B population:

  • An LCA can specify multiple workers. Employers can use a single LCA for multiple visa applications.

  • An LCA must be filed for each location where an alien will work.

  • It costs nothing to file an LCA, so employers can file LCAs defensively. Employers submit approved LCAs with the actual visa applications.

In 2011, there were

The Brookings authors measured LCAs to calculate H-1B distribution. The report notes some (but not all) of the problems that this causes to accuracy.


Let me illustrate the LCA-to-visa problem. The Brookings report (Table 1) says that Microsoft is the top H-1B user, making an average of 4,109 "requests" from 2010–2011. In contrast, data from USCIS for 2011 show that Microsoft was sixth in visa usage, with 1,586 visas approved. Brookings places Cognizant at sixth with an average of 2,107 visa "requests", while USCIS says that Cognizant was first with 5,715 visas.


The source of the discrepancy is that Cognizant's LCAs are generally for 20 or 25 workers while Microsoft's LCAs only specify one worker.


This issue does not discredit the Brookings study. Brookings, like everyone else, has to work with the data that are available. The data limitations cause a loss of precision. There is no problem if you interpret the Brookings report as saying Microsoft and Cognizant are among the largest users of H-1B visas.

You can view the location data the same way. If there are 1,000 LCAs specifying one city as the work location and 100 for a second city, it is highly likely more H-1B workers are going to the first city than the second city. There are some discrepancies between the Brookings geographic rankings and rankings derived from visa data, but the Brookings report gives a valid qualitative view of where H-1B workers are more likely to be found.

Brookings needs to be called out on is its spin of its report, however. This clearly was intended beforehand. The Brookings report calls a "Labor Condition Application" an "H-1B visa request" throughout, giving the impression that they were measuring the number of visa applications made. The authors subsequently have been spinning the LCA numbers to make it appear that the visa demand exceeds supply by a wide margin.

Here is an example of how the authors use that substitution for effect:

Brookings fellow Neil Ruiz said that demand for visas outpaces supply by a huge margin. He estimates there are about 300,000 requests annually for just 85,000 H-1B visas, which are issued on a first-come, first-served basis starting in April.

In reality, the 300,000 "requests" are for the 1) 85,000 visas under the quota, plus 2) all of the visas not covered by the quota, 3) all of the renewals, 4) all of the visa transfers, and 5) all of the extra LCAs needed for multiple work locations.

Instead of 300,000 "requests" for 85,000 visas it is really 300,000 "requests" for at least 269,653 visa applications in 2011 (plus transfers, renewals, and extras; minus duplicate workers on the LCAs).


The report's author states:

Our new research found that the demand for H-1B workers spans industries, metropolitan areas, and a wide range of occupations, and over two-thirds of all requests for H-1Bs are for STEM jobs — the positions that are hardest to fill by employers.

The LCA data say nothing about how hard it is to fill a particular job. The study has no evidence that STEM jobs are harder to fill than any others.

In conclusion, Brookings authors have taken a report on the relative distribution of H-1B workers and are trying to spin it into a report on demand for visas and jobs, something that is completely unsupported by their data.